A new report says exhibitors will be more successful if they train their staff teams not only on their company’s goals and objectives but also on the tradeshow’s attendees and target market.
Lowest calculated barriers found (gas phase, electronic energies; reactants and products apart; closed-shell steps only)

reaction, reaction energy, barrier (kcal/mol)
C=C(C#N)CBr.OCC(F)(Cl)Cl -> C=C(CBr)C(=N)OCC(F)(Cl)Cl | -11.7 ± 0.8 | 51.8 ± 0.8
C=C(C#N)CBr.OCC(F)(Cl)Cl -> CC(C#N)(CBr)OCC(F)(Cl)Cl | -12.6 ± 0.8 | 53.1 ± 0.8
C=C(C#N)CBr.OCC(F)(Cl)Cl -> N=C=C(CBr)COCC(F)(Cl)Cl | 9.4 ± 0.8 | 55.1 ± 0.8
C=C(C#N)CBr.OCC(F)(Cl)Cl -> N=C=C(CBr)CC(O)C(F)(Cl)Cl | -1.4 ± 0.8 | 80.2 ± 2.2
C=C(C#N)CBr.OCC(F)(Cl)Cl -> C=C(CBr)/C(F)=N/C(Cl)(Cl)CO | -10.9 ± 0.8 | 85.5 ± 0.8
C=C1C[C@@]12C(=C=O)[C@@H]2O -> C=C1CC1(C=O)C=C=O | -35.1 ± 0.4 | 30.3 ± 0.4
CCC(=O)[C@@H](C)[C@@](C)(N)O -> CCC(=O)C(C)C(C)=O.N | 9.8 ± 0.7 | 48.6 ± 0.7
CCC(=O)[C@@H](C)[C@@](C)(N)O -> C=C(N)C(C)C(=O)CC.O | 17.8 ± 0.7 | 50.6 ± 0.7
CCC(=O)[C@@H](C)[C@@](C)(N)O -> CCC(=O)C(C)C(C)=N.O | 15.3 ± 0.7 | 53.2 ± 0.7
CCC(=O)[C@@H](C)[C@@](C)(N)O -> C.CCC(=O)C(C)C(N)=O | -2.9 ± 0.7 | 78.7 ± 0.7
CCC(=O)[C@@H](C)[C@@](C)(N)O -> CC.C[C@@H]1C(=O)O[C@]1(C)N | 14.2 ± 0.7 | 83.4 ± 0.7
C=C(SC)C(C)(Cl)/C=C/C -> C=C[C@@H]1[C@](C)(Cl)[C@]1(C)SC | 7.7 ± 0.7 | 62.2 ± 0.7
C=C(SC)C(C)(Cl)/C=C/C -> C#CSC.CC/C=C(/C)Cl | 36.6 ± 0.7 | 73.9 ± 0.8
C=C(SC)C(C)(Cl)/C=C/C -> C=C1SC[C@@H](C)C[C@]1(C)Cl | -22.9 ± 0.7 | 95.1 ± 0.8
CC(COS)OON -> CC(O)COS[NH2+][O-] | -37.5 ± 0.6 | 16.4 ± 0.6
CC(COS)OON -> CC(COS)O[NH2+][O-] | -12.0 ± 0.6 | 18.1 ± 2.1
CC(COS)OON -> CC(O)COS.N=O | -23.8 ± 0.6 | 18.2 ± 2.1
NCC1(Cl)CC(=O)ON=C1F -> O=C1CC(Cl)(/C(F)=N\O)CN1 | -7.1 ± 0.8 | 36.7 ± 0.8
NCC1(Cl)CC(=O)ON=C1F -> O[C@@]12C[C@@](Cl)(CN1)C(F)=NO2 | 6.1 ± 0.8 | 46.1 ± 0.8
NCC1(Cl)CC(=O)ON=C1F -> C=N.O=C1CC(Cl)=C(F)NO1 | 37.5 ± 0.8 | 53.1 ± 0.8
NCC1(Cl)CC(=O)ON=C1F -> Cl.NCc1cc(=O)onc1F | 9.0 ± 0.8 | 54.7 ± 0.8
NCC1(Cl)CC(=O)ON=C1F -> NCC(Cl)(C=C=O)/C(F)=N\O | 27.2 ± 0.8 | 72.0 ± 0.8
NCC1(Cl)CC(=O)ON=C1F -> C=N.O=C1CC(Cl)C(F)=NO1 | 27.1 ± 0.8 | 102.9 ± 0.8
CC(C)(C)[N+]#Cc1ccc(Cl)cc1 -> CC(C)C[N+]#Cc1ccc(Cl)cc1 | 5.5 ± 0.9 | 40.1 ± 0.9
C=NC(O)NS.O=C1CN2ON=C12 -> C=NC(O)NSC(=O)CN1C=NO1 | -56.5 ± 0.9 | 33.6 ± 0.9

-----

Computed activation energies (gas phase, electronic energies; ±0.09 eV)

CSC1=C[NH:1][S:2]1>>CSC(C=[NH:1])=[S:2]
broken N1–S2
activation energy 1.00 eV

-----

Lowest calculated barriers found (gas phase, no zero-point energy; products apart; from a machine-learned potential, ±0.7 kcal/mol)

reactant: CC=C=C(C)N=N
product: CC#CCC.N#N
reaction energy: -52 kcal/mol
barrier: 14 kcal/mol

reactant: CC=C=C(C)N=N
product: C/C(=N/N)C1=CC1
reaction energy: 14 kcal/mol
barrier: 54 kcal/mol

reactant: CC=C=C(C)N=N
product: CC#C[C-](C)[NH+]=N
reaction energy: 10 kcal/mol
barrier: 69 kcal/mol

reactant: CCC(C)([SiH3])C(C)(C)C=O
product: CCC1(C)[SiH2]OCC1(C)C
reaction energy: -38 kcal/mol
barrier: 42 kcal/mol

reactant: CCC(C)([SiH3])C(C)(C)C=O
product: C/C=C(/C)[SiH3].CC(C)=CO
reaction energy: 23 kcal/mol
barrier: 53 kcal/mol

reactant: CCC(C)([SiH3])C(C)(C)C=O
product: CCC(C)[SiH2]C(C)(C)C=O
reaction energy: -12 kcal/mol
barrier: 80 kcal/mol

reactant: CCC(C)([SiH3])C(C)(C)C=O
product: C.CCC(C)([SiH3])C(C)=C=O
reaction energy: 16 kcal/mol
barrier: 88 kcal/mol

reactant: C=C=C(C#CCC)C(O)(F)F
product: C=C=C(C#CCC)C(=O)F.F
reaction energy: 2 kcal/mol
barrier: 42 kcal/mol

reactant: C=C=C(C#CCC)C(O)(F)F
product: C=CC1(C#CCC)OC1(F)F
reaction energy: 7 kcal/mol
barrier: 52 kcal/mol

reactant: C=C=C(C#CCC)C(O)(F)F
product: C#CC(=C=CCC)C(O)(F)F
reaction energy: 2 kcal/mol
barrier: 68 kcal/mol
-- end --
Face time matters for meeting attendees, especially when it comes to the time they spend with exhibitors on the show floor. A report, “The Role and Value of Face-to-Face Interaction,” showed that tradeshow attendees prefer to obtain information from exhibitors through face-to-face conversations and one-on-one demonstrations with exhibit staff.
However, in order for these two methods to be most effective, exhibit staff must be professional and knowledgeable about their products as well as the attendees they are speaking with. Seems simple and straightforward, yet this same report showed that only 26 percent of exhibitors conducted training for all or most events—and, even more surprising, that more than 50 percent rarely or never hold exhibit-staff training sessions, illustrating a likely disconnect between attendee expectations and exhibit-staff effectiveness.
Unrelated to the page above, numbers from a calculation:
____________
[1,5] shift of a group, calculated (gas phase, no zero-point energy; closed-shell steps only)

barrier, reaction energy in kJ/mol
C=C/C(Cl)=C/C(C)Cl>>C/C=C\C(Cl)=C/CCl  223 ± 2  15 ± 2
CC1=CCCOC=C1C>>C/C(C=O)=C(\C)C1CC1  250 ± 2  35 ± 2
C=C/C=N\C(S)C(Cl)=C=O>>O=C=C(Cl)/C=N\C=C\CS  244 ± 9  -9 ± 3
C1=NNCC1=C1CC1>>N=N/C=C1\CC12CC2  297 ± 2  140 ± 2
C=C/C=C(\NO)C(=C)C>>C=C(C)C(=N)/C=C\CO  196 ± 3  -155 ± 3
C=NC1=CC1C>>CCN=C1C=C1  331 ± 2  -4 ± 2
CC1=CC/C1=N/C(Cl)CF>>CC1=C(/N=C/CF)CC1Cl  183 ± 3  -8 ± 3
C/C(=C/C(C)Cl)N=O>>CO/N=C(C)\C=C\Cl  260 ± 3  -15 ± 2
C/C(=C\C(C)[SiH3])C(=O)CS>>C/C=C/C(C)=C(/CS)O[SiH3]  185 ± 3  -53 ± 3
CC(=C=N)/C(C)=C\CO>>C=C/C(C)=C(/C)C(=N)O  122 ± 3  -84 ± 3
C=C(F)/C(N)=C\OC>>CC/C(F)=C(/N)C=O  199 ± 9  -120 ± 2
CC#CC1=CC(Br)(Br)OC=N1>>CC#CC1=NC(Br)OC(Br)=C1  83 ± 3  -5 ± 3

* * *

Reactions found by calculation (electronic energies, gas phase; products in contact; machine-learned potential, ±0.5 kcal/mol)

reactant: C/C(=N/O)[CH:1]1C[OH+:2]1
product: C/C(N=[OH+])=[CH:1]/C[OH:2]
bonds: broken C1–O2
barrier: 15 kcal/mol
reaction energy: +1 kcal/mol

reactant: C/[C:1](=[N:2]/[OH:3])[CH:4]1C[OH+:5]1
product: C[C:1]#[N+:2][CH:4]1C[O:5]1.[OH2:3]
bonds: broken C1–C4, N2–O3, O5–H6; formed N2–C4, O3–H6
barrier: 30 kcal/mol
reaction energy: -36 kcal/mol

reactant: C/C(=N/[OH:1])C1[CH2:2][OH+:3]1
product: CC1=N[OH+:1][CH2:2]C1[OH:3]
bonds: broken C2–O3; formed O1–C2
barrier: 31 kcal/mol
reaction energy: -17 kcal/mol

reactant: C1C(/C([CH3:1])=[N:2]\[OH:3])[OH+:4]1
product: C1C(C2=[NH+:2][CH2:1]2)[O:4]1.[OH2:3]
bonds: broken C1–H5, N2–O3, O4–H6; formed C1–N2, N2–H5, O3–H6
barrier: 37 kcal/mol
reaction energy: -10 kcal/mol

reactant: C/[C:1](=N/O)C1C[OH+:2]1
product: C[C@H:1](N=[OH+])[C@H]1C[O:2]1
bonds: broken O2–H3; formed C1–H3
barrier: 55 kcal/mol
reaction energy: +37 kcal/mol

reactant: C/C(C1C[OH+:2]1)=[N:1]/O
product: C/C(C1C[O:2]1)=[NH+:1]/O
bonds: broken O2–H3; formed N1–H3
barrier: 56 kcal/mol
reaction energy: -16 kcal/mol

* * *

Calculated barriers (gas phase, no zero-point energy; relative to separate molecules; closed-shell steps only)

Reactions of C=NC(=N)NC.[SiH3]CC(=S)Cl
* CNC1=NCC(Cl)(C[SiH3])SN1, barrier 38.5 ± 0.8 kcal/mol  ([4+2] cycloaddition)
* CN/C(N)=N/C[SiH2]CC(=S)Cl, barrier 40.6 ± 0.8 kcal/mol  (addition)

* * *

Reactions of C/C(N)=C(/C)N.N=C(S)C(N)Cl
* CC(=N)[C@@](C)(N)[C@@](N)(S)[C@@H](N)Cl, barrier 26.0 ± 0.8 kcal/mol  (addition)

* * *

Reactions of CC[Si@@H]1CN[C@]1(CC)C(C)=N
* C/C=[SiH]\CN/C(CC)=C(\C)N, barrier 55.8 ± 0.8 kcal/mol
* CCC1=C(C)N[SiH](CC)CN1, barrier 62.3 ± 0.8 kcal/mol  ([1,3] shift of a group)
* CC[C@]1(C(C)=N)N[Si@@]1(C)CC, barrier 94.1 ± 2.2 kcal/mol

* * *

Reactions of C=C1C(F)NCSN1C
* C/N=C(\C)C(F)NC=S, barrier 52.6 ± 0.7 kcal/mol
* C=NC(F)C(=C)N(C)S, barrier 53.1 ± 0.6 kcal/mol
* C=NC(F)/C(C)=[N+](/C)[S-], barrier 61.0 ± 0.7 kcal/mol

* * *

Reactions of C[C@@H](F)O[C@H](S)[C@](C)(N)F
* C=C(N)[C@@H](S)O[C@@H](C)F.F, barrier 40.6 ± 0.7 kcal/mol  (loss of hydrogen fluoride)
* C/C(N)=C(\S)OC(C)F.F, barrier 41.1 ± 0.7 kcal/mol  (loss of hydrogen fluoride)
* CC(N)(F)C=S.CC(O)F, barrier 48.9 ± 0.7 kcal/mol
* CC(=N)[C@@H](S)O[C@@H](C)F.F, barrier 49.9 ± 0.7 kcal/mol  (loss of hydrogen fluoride)
* C=CO[C@H](S)[C@](C)(N)F.F, barrier 54.8 ± 0.7 kcal/mol  (loss of hydrogen fluoride)
* C=CF.C[C@@](N)(F)[C@H](O)S, barrier 79.8 ± 0.7 kcal/mol

* * *

Reactions of C=NCC(=O)S.COC(Br)SC
* CO[C-](Br)[S+](C)CNCC(=O)S, barrier 42.1 ± 0.9 kcal/mol  (addition)
____________
Now a new report released by the Center for Exhibition Industry Research (CEIR) earlier this month titled “An Exhibit Manager’s Guide to Exhibit Staff Orientation” discusses how to develop pre-show exhibit-staff education. Doing so will result in better in-booth skills and behavior, motivate staff to work toward company exhibit goals, and maximize the limited time they spend with visitors to their booths.
“As exhibit managers who need to prove the ROI for an exhibit marketing program, they cannot afford to forget that exhibit staff needs at least a ‘refresher course’ before every exhibiton,” wrote report author Candy Adams.
Pasted in at this point: numbers from a calculation
+++
Computed reactant, transition state and product (gas phase, no zero-point energy; machine-learned potential, ±0.5 kcal/mol)

CC(O)(F)C1CC1 → CC(=O)C1CC1.F (loss of hydrogen fluoride)

16
reactant, positions in Å
C -1.88 -0.12 0.57
C -0.77 0.26 -0.38
O -0.39 1.58 -0.25
F -1.28 0.08 -1.67
C 0.45 -0.61 -0.26
C 1.55 -0.23 0.69
C 1.76 -0.14 -0.79
H -1.53 -0.02 1.60
H -2.74 0.52 0.41
H -2.18 -1.15 0.40
H -1.19 2.12 -0.25
H 0.22 -1.66 -0.35
H 2.04 -1.02 1.23
H 1.44 0.70 1.23
H 2.40 -0.87 -1.27
H 1.78 0.85 -1.23

16
transition state, 37.7 kcal/mol above the reactant
C -1.96 0.12 0.45
C -0.56 0.41 0.02
O -0.10 1.63 0.12
F -0.98 0.96 -1.79
C 0.39 -0.69 -0.08
C 1.67 -0.51 0.73
C 1.71 -0.43 -0.74
H -1.92 -0.08 1.52
H -2.59 0.98 0.27
H -2.34 -0.76 -0.06
H -0.48 1.78 -0.92
H -0.03 -1.68 -0.13
H 2.04 -1.40 1.22
H 1.75 0.41 1.29
H 2.12 -1.26 -1.30
H 1.82 0.55 -1.19

16
product, -4.6 kcal/mol relative to the reactant
C -1.89 -0.10 -0.09
C -0.43 0.23 -0.10
O -0.01 1.34 -0.38
F -1.81 3.14 -0.90
C 0.51 -0.86 0.22
C 1.80 -0.47 0.91
C 1.84 -0.86 -0.52
H -2.16 -0.50 0.89
H -2.49 0.78 -0.32
H -2.09 -0.89 -0.81
H -1.11 2.54 -0.73
H 0.08 -1.82 0.47
H 2.19 -1.16 1.64
H 1.90 0.58 1.14
H 2.24 -1.82 -0.79
H 1.96 -0.06 -1.24

Bond lengths, start to saddle to product (Å; atoms in order): C2–F4 1.40, 1.93, 3.32; O3–H11 0.96, 1.12, 1.66; F4–H11 2.49, 1.29, 0.94

* * *

Isomers by computed energy, kJ/mol (electronic energies, gas phase; best shapes found; ±2 kJ/mol)

| isomer | energy |
|---|---|
| N=C(CN)C1=CC1 | 0 |
| NCC(N)=C1C=C1 | 61 |
| NC1(C2=CC2)CN1 | 73 |

| isomer | energy |
|---|---|
| C/C=N\C(=O)CC#N | 0 |
| N#CCC1=NCCO1 | 0 |
| N#C/C=C1/NCCO1 | 22 |
+++
Back to the article.
Adams offers up these suggestions for pre-show training:
Outsource the training when possible. She suggests hiring an industry veteran who specializes in exhibit-staff education, especially if the same internal person has been working with staff time and time again. Adams also says to not let training costs deter you, saying that a staff’s increased productivity resulting from the training can more than cover the initial training costs. “Consider it a long-term investment in corporate branding and goodwill,” she wrote.
Make it mandatory. That’s right, no excuses. “All staff members working in the exhibit any time during the tradeshow should attend the pre-show meeting(s) so that they will be prepared to interface with any visitor to the exhibit, whether they are customers, prospects, members of the press, analysts, partners, and even competitors,” she wrote.
Customize the content. This pre-show meeting can cover everything and anything, from a strategic review of the show that profiles its target audience to booth etiquette and goal-setting for individual staff members. Adams says the meeting’s content is dependent on a number of factors, including experience levels of the team staffing the exhibit and their familiarity with products being shown as well as the size and complexity of the exhibit for the particular show. What’s most important is that it takes place.
While the report stresses the importance of pre-show training, Adams also says that training and orientation should continue onsite, suggesting that teams test the lead-retrieval system and become familiar with where their exhibit is in relation to the main registration area, hall entrances/exits, and competitors.
CEIR Research Director Nancy Drapeau discussed the report in a recent webinar, which was written up on the CEIR blog, saying that attendees’ needs are more complex than learning about a new product or service to purchase. According to Drapeau, attendees also want the ability to interact with the product, to talk with experts to generate new ideas and solutions, and to compare one brand against another.
During the webinar, she said the importance of face-to-face is in the customer’s awareness of new products in their pre-purchase stage and the relationship they have with vendors in the post-purchase stage. “The actual sale of the products or service now takes second place,” she said, “which means that exhibit managers need to take exhibit-staff education much more seriously.”